=====
Ring closure (ring of 4), calculated (gas phase, no zero-point energy; machine-learned potential, ±0.5 kcal/mol)

(reaction energy, barrier; kcal/mol)
O=C=C(CO)c1ccncc1>>O=C1C(CO)=C2C=CN=CC12  35  44
C=CC(C)=C=O>>CC1=CCC1=O  0  29
C#CCCC(=C=O)C(=C)C>>C#CCCC1=C(C)CC1=O  -3  28
C=C(CC)C(=C)OCCC>>CCCOC1=C(CC)CC1  9  47
C=NC(=C)C(Br)OC>>COC(Br)C1=NCC1  2  38
C=CC(=C=O)CCCl>>O=C1CC=C1CCCl  0  29


Isomers by computed energy, kcal/mol (electronic energies, gas phase; best shapes found; from a machine-learned potential)

| isomer | energy |
|---|---|
| C=C1C=NCC(O)=C1N | 0.0 |
| CC1=CN=CC(=O)C1N | 2.8 ± 0.6 |
| C=C1C=NCC(=O)C1N | 2.9 ± 0.6 |
| C[C@@]12C=NCC(=O)[C@@H]1N2 | 13.7 ± 0.6 |
| C=C/C=N\CC(=O)C=N | 25.2 ± 0.6 |
| C=C=CNCC(=O)C=N | 40.4 ± 0.7 |
| C=C(C=N)/C=N\C[C]O | 76.1 ± 0.6 |

| isomer | energy |
|---|---|
| COC(=O)C/N=C/CO | 0.0 |
| C=N/C(CO)=C(\O)OC | 19.9 ± 0.7 |
| C=N/C(CO)=C(/O)OC | 27.6 ± 0.6 |
| COC1(O)CN=C1CO | 29.4 ± 0.6 |
| CO[C@@]12CN[C@]1(CO)O2 | 48.8 ± 0.7 |

| isomer | energy |
|---|---|
| C=C(C)C=O | 0.0 |
| CC(C)=C=O | 4.3 ± 0.2 |
| CC1CC1=O | 23.7 ± 0.2 |
| CC1=C(O)C1 | 43.5 ± 0.2 |
| CC#COC | 43.9 ± 0.2 |

| isomer | energy |
|---|---|
| CC1CC/C(=C\Br)P1 | 0.0 |
| C[C@@H]1CC[C@@H]2[C@H](Br)P12 | 0.9 ± 0.6 |
| C[C@@H]1CC[C@H]2[C@@H](Br)P12 | 1.1 ± 0.6 |
| C/C=P/C(=C/Br)CC | 16.1 ± 0.6 |
| C/C=P\C(=C\Br)CC | 18.1 ± 0.6 |
| C=C(C)PC(=C)CBr | 18.9 ± 0.6 |
| C/C=C/C/C(P)=C\Br | 21.9 ± 0.6 |
| C=CCCC(=P)CBr | 23.3 ± 0.6 |
=====

Keep only the lines before this with "CC1CC".

| CC1CC1=O | 23.7 ± 0.2 |
| CC1CC/C(=C\Br)P1 | 0.0 |

In May, new legislation was tabled in the U.S. House and Senate that introduces the creation of a “small claims” process for copyright offenses.
The CASE Act, short for “Copyright Alternative in Small-Claims Enforcement,” proposes to establish a copyright claim tribunal within the United States Copyright Office.
If adopted, the new board will provide an option to resolve copyright disputes outside the federal courts, which significantly reduces the associated costs. Supporters say that this will be ideal for smaller creators, such as photographers, to address copyright infringement.
Last week the Senate Judiciary Committee voted in favor of the CASE Act, which means that the bill is now heading to the Senate.
The positive vote was welcomed by many rightsholders. The American Society of Media Photographers (ASMP), for example, said that it’s a great first step to get this bill written into law.
“If enacted into law, for the first time photographers, graphic artists, illustrators, authors, songwriters and other individual creators and small businesses would have an affordable and accessible venue to protect their creative efforts from infringement,” ASMP noted.
ASMP and others see the CASE Act as a missing piece in the copyright enforcement puzzle. They believe that many creators are not taking action against copyright infringers at the moment, because filing federal lawsuits is too expensive.
Taking their complaint to the proposed tribunal at the US Copyright Office would be much cheaper. This issue is also highlighted by Keith Kupferschmid, CEO of the Copyright Alliance.
“Right now, few small creators have that ability because the law requires them to sue in federal court and federal court is much too costly and complex, especially when compared to the relatively small size of the claims at issue,” Kupferschmid tells TorrentFreak.
However, there is also significant pushback against the new bill. Several digital rights activists, for example, warn that the Copyright Office is not the most objective venue to resolve copyright disputes. Another common complaint is that a small claims court invites “copyright-trolling,” with rightsholders potentially filing a flurry of complaints.
EFF‘s manager of policy and activism Katharine Trendacosta notes that, although people can opt-out from participating in the tribunal, rightsholders will find those who don’t and prey on these people.
“It encourages copyright trolling by inviting filing as many copyright claims as one can against whoever is least likely to opt-out—ordinary Internet users who can be coerced into paying thousands of dollars to escape the process, whether they infringed copyright or not,” Trendacosta notes.
While potential damages are lower than in a federal court, they are still substantial. The Tribunal can award damages of $15,000 per infringement, or $30,000 per case, which could easily bankrupt families according to Re:Create‘s Executive Director Joshua Lamel.
“It is not small claims when it could bankrupt over half of American families for sharing a photograph online if they were subject to the CASE Act. It is not constitutional when the tribunal could get the law wrong and a defendant will have no recourse to appeal to the courts,” Lamel stresses.
The new bill creates a familiar tension between rightsholder groups and digital activists, with both refuting each other’s arguments.
According to the Copyright Alliance’s Keith Kupferschmid, opponents use scare tactics and intentionally misstate and omit details about the bill to gin up resistance.
“The bill will neither create or exacerbate a copyright troll problem or result in massive default judgments. The bill includes numerous safeguards to prevent such a thing. In fact, it includes many more safeguards than presently exist today when someone sues in federal court,” Kupferschmid tells us.
One of the main safeguards is the fact that people can opt-out. However, the opponents, for their part, believe that this is meaningless. They counter that many people may simply have no clue what to do. They would prefer to see an opt-in system instead.
“The average person is not really going to understand what is going on, other than that they’ve received what looks like a legal summons,” EFF’s
Trendacosta notes.
Some opponents believe that the new bill will give rightsholders an easier way to take down content and keep it down permanently. If a copyright holder files a takedown request after it starts a small claims action, the platform will have to keep the content down until the action is resolved
The Copyright Alliance, of course, sees things differently. It doesn’t believe that it’s logical for rightsholders to pay a fee to simply take a single piece of content down. And if rightsholders file inaccurate claims, they can easily lose a case.
Instead, Kupferschmid counters that the CASE Act could actually help creators to fight abusive takedowns. If people have their content taken down, from YouTube, for example, they can use the small claims court to cheaply dispute this.
Opponents of the bill are not impressed by this argument, however. EFF Senior Staff Attorney Mitch Stoltz tells TorrentFreak that such claims are rare and often hard to prove.
“The proposal to have the new Board hear claims of false takedowns sounds good on paper, but it won’t help people in practice. Legal claims against people for sending false takedowns are very rare, but that’s not because of the expense of a lawsuit – it’s because the legal standard for a false takedown is very narrow and hard to prove,” Stoltz says.
We can go on and on with arguments from both sides, but it’s clear that the bill is creating quite a bit of tension between both camps.
What we do want to stress, however, is that the CASE Act will be useless to the copyright trolls who go after alleged BitTorrent pirates. Unlike an earlier version of the bill, there is no subpoena power. This means that rightsholders can’t start a case against a John Doe who’s only known by an IP-address.
In other words, the proposed small claims court, if adopted, can only be used against infringers who are known by name. That leaves out the millions of traditional file-sharers and downloaders.
As the CASE Act moves forward, be can expect more lobbying from both sides. Which position lawmakers will be most susceptible to will eventually decide whether it’s turned into law, or not.